A majority of veterans hospitals do not offer all of the long-term care services mandated by a 1999 law, according to a new report from the General Accounting Office.
The Veterans Millennium Health Care and Benefits Act of 1999 required that the Veterans Affairs Department provide three noninstitutional or off-site health care services for veterans: adult day health care, geriatric evaluation, and respite care, or short-term, temporary care. But a recent GAO investigation found that the majority of VA medical facilities either did not offer the services or only provided a service for a portion of the geographic area they served.
“VA’s lack of emphasis on increasing access to noninstitutional long-term care services and a lack of guidance on the provision of these services have contributed to service gaps and individual facility restrictions,” GAO said in its report, “VA Long-Term Care: Service Gaps and Facility Restrictions Limit Veterans’ Access to Noninstitutional Care” (03-487).
While most of VA’s 139 facilities offered other long-term care services, such as home health care and home health aid services, just 33 offered respite care, one of the services mandated by the Millennium Act. More than 50 VA health facilities did not offer geriatric evaluation and more than 40 did not offer adult day health care.
And though VA caregivers can arrange for veterans to receive the mandated services through other sources using a case management system, VA leadership has yet to issue guidance on that approach and does not monitor whether its facilities are even taking advantage of that option, GAO found.
“VA has not provided sufficient guidance to clear up confusion at facilities as to how noninstitutional respite care services are provided or to make clear which home health services facilities must provide,” the report said.
The watchdog agency also discovered that some VA facilities limited access to the three services by imposing their own eligibility criteria for accessing the services, such as whether or not the veteran’s disability is due to a service-related injury. “These restrictions conflict with VA eligibility standards and result in inequitable access for veterans enrolled at these facilities,” the report said.
To remedy the situation, GAO recommended VA officials specify in department policy which services facilities are required to provide, ensure that hospital officials adhered strictly to VA’s eligibility standards, and tweak performance measurements to guarantee that VA facilities are providing access to all the required long-term care services.
In a written response, VA Secretary Anthony Principi said he agreed with GAO’s recommendations.
To reivew the GAO report, go to this link:

== Task ==
How many lines below contain "trimethylphosphine"?

== Data ==
____________
Partners for C=[N+]=[N-]: lowest computed barriers found (gas phase, electronic energies; reactants and products apart; from a machine-learned potential)

| partner | products | barrier (kJ/mol) | reaction energy (kJ/mol) |
|---|---|---|---|
| silane | C/N=N\[SiH3] | 101 ± 1 | -82 ± 1 |
| aniline | NC1=CC=C[C@@H]2N=NC[C@H]12 | 107 ± 3 | -24 ± 3 |
| formaldehyde oxide | C=[N+]1[N-]COO1 | 13 ± 2 | -60 ± 2 |
| pyridine | C1=C[C@@H]2N=NC[C@@H]2N=C1 | 99 ± 3 | -24 ± 3 |
| methylamine | N#N.[CH2-][NH2+]C | 110 ± 2 | -15 ± 2 |
| trimethylphosphine | C=NN=P(C)(C)C | 54 ± 2 | -84 ± 2 |
| dimethylamine | N#N.[CH2-][NH+](C)C | 103 ± 2 | 6 ± 2 |
| furan | C1=C[C@@H]2N=NC[C@@H]2O1 | 88 ± 2 | -91 ± 2 |
| nitric acid | CO[N+](=O)[O-].N#N | 42 ± 2 | -262 ± 2 |
| methyl azide | C=N/N=N/C.N#N | 94 ± 2 | -225 ± 2 |
| 1-methoxybutadiene | C=C[C@@H]1CN=N[C@H]1OC | 80 ± 3 | -132 ± 3 |
| diazomethane | N#[N+]CCN=[N-] | 99 ± 2 | -42 ± 9 |
| trimethylamine | N#N.[CH2-][N+](C)(C)C | 101 ± 2 | -40 ± 2 |
| isoprene | C=C(C)C1CCN=N1 | 61 ± 2 | -142 ± 2 |
| nitrone | C[N+](=O)CCN=[N-] | 68 ± 2 | -57 ± 2 |
| phosphine | C=NN=[PH3] | 93 ± 1 | 23 ± 1 |
____________

== Answer ==
1